Senate Resolution No. 2177
HONORING the distinguished veterans from the State
of New York upon the occasion of their induction
into the New York State Senate Veterans Hall of Fame
to be celebrated on May 16, 2017
WHEREAS, Members of the Armed Services from the State of New York,
who have served so valiantly and honorably in wars in which this
country's freedom was at stake, as well as in the preservation of peace
in peacetime, deserve a special salute from this Legislative Body; and
WHEREAS, Attendant to such concern, and in full accord with
long-standing tradition, this Legislative Body is justly proud to honor
the distinguished veterans from the State of New York upon the occasion
of their induction into the New York State Senate Veterans Hall of Fame
to be celebrated on May 16, 2017; and
WHEREAS, The New York State Senate Veterans Hall of Fame inductees
are members of any branch of the United States Armed Forces which
include Army, Navy, Coast Guard, Air Force, and Marine Corps; these
exceptional men and women are chosen for this prestigious honor based on
either service in combat or notable work performed after discharge from
the service; and
WHEREAS, The 2017 inductees include: Abraham Althaibani, Ismile
Althaibani, Ed Babor, Charles E. Bilbrey, Jr., Mike Bowen, June Brown
McNiven, Michael Christiano, Martin C. Connor, Silviu Dan, Sr., Michael
De Vito, Jr., Harold Dworetzky, Harold J. Enstice, Sal Famularo, Derek
J. Farley, Edwin Feliciano, Jr., Luz M. Fernandez-Aviles, Dennis Fink,
Muriel O. Frazier, Edwin L. Garris, Joseph Germano, George Godfrey, John
Edward Howlett, Henderson Leroy Hutchinson, William J. Larkin, Jr., Dr.
John Long, Donald MacIver, Hariton Marachilian, William H. McDonald,
Glennie Millard, Morris Miller, Patrick W. Miller, Maureen Morgan,
Kenneth Murphy, John Nardolillo, Joseph Nardolillo, Peter Nardolillo,
William Nardolillo, Stephen Neftleberg, Richard A. Olson, Brian R. Page,
Martina Parauda (VA Hospital), Betty Perkins-Carpenter, Reginald
Peterson, John Pieprzak, Ralph Prescuitti, Alice Psirakis Diacosavvas,
George Rodriguez, Dave Rogers, Anthony Salimbene, Vincent James Scali,
Gary Schacher, Philip Schatzle, Armando Seccurra, Arthur Seidman, Alice
R. Simpson, Scotty Smiley, Dr. Tom Smith, Dennis Staley, Dr. W. Barton
Van Slyke, Donald R. Waful, Jerry White, Sr., and Johnnie H. Williams,
Jr.; and
~~~
Lowest calculated barriers found (gas phase, no zero-point energy; reactants and products apart; closed-shell steps only; ±0.02 eV)

CC(=O)C1=CNC1

| product | reaction energy (eV) | barrier (eV) |
|---|---|---|
| C=C(C=N)C(C)=O | -0.66 | 1.22 |
| CC1=C(C=N)CO1 | +0.26 | 1.81 |
| C/C(O)=C1\C=[NH+][CH-]1 | +1.88 | 2.58 |
| C=C(O)C1=CNC1 | +0.54 | 2.87 |
| C/C(O)=C1\C=NC1 | +0.25 | 3.27 |

BC(O)=C=NC.CC(O)C#N

| product | reaction energy (eV) | barrier (eV) |
|---|---|---|
| C[N+]1=C([C@@](C)(O)C#N)[C@H](O)[BH2-]1 | -1.55 | 2.88 |

C/C=N/CCP(C)O

| product | reaction energy (eV) | barrier (eV) |
|---|---|---|
| CC1NCCP(C)O1 | -0.21 | 1.64 |
| C=PCC/N=C/C.O | +1.75 | 2.73 |
| CC1CP(O)CCN1 | -0.37 | 4.10 |

C=C(N(C)S)C1(C)CC1

| product | reaction energy (eV) | barrier (eV) |
|---|---|---|
| C=C/C(C)=C(\C)N(C)S | -0.29 | 3.54 |
~~~
-- end --
WHEREAS, The banner of freedom will always wave over our beloved New
York and all of America, the Land of the Free and the Home of the Brave;
WHEREAS, The freedoms and security we cherish as Americans comes at
a very high price for those serving in the military in times of
conflict; it is fitting and proper that we who are the beneficiaries of
those who risk their lives, must never forget the courage with which
these men and women served their country; and
WHEREAS, Our Nation's veterans deserve to be recognized, commended
and thanked by the people of the State of New York for their service and
for their dedication to their communities, their State and their Nation;
now, therefore, be it
RESOLVED, That this Legislative Body pause in its deliberations to
honor the distinguished veterans from the State of New York upon the
occasion of their induction into the New York State Senate Veterans Hall
of Fame to be celebrated on May 16, 2017; and be it further
RESOLVED, That copies of this Resolution, suitably engrossed, be
transmitted to the 2017 inductees.